Material.
'''
Computed reactions, easiest found (electronic energies, gas phase; products apart; closed-shell steps only; machine-learned potential)

From CS[C@@H](C)[C@@H](SN)SP

| product | barrier (kcal/mol) | reaction energy (kcal/mol) | kind |
|---|---|---|---|
| CSC(C)C(=S)SP.N | 55.3 ± 0.6 | 0.9 ± 0.6 | loss of ammonia |
| C=CC(SN)SP.CS | 73.3 ± 2.1 | 25.7 ± 0.6 | loss of methanethiol |


Lowest calculated barriers found (gas phase, no zero-point energy; reactants and products apart; closed-shell steps only; from a machine-learned potential)

**CC(=O)CC(=C=O)Cc1ccccc1**
→ CC1=CC(Cc2ccccc2)C(=O)O1: activation energy 38.3 ± 0.6 kcal/mol, ΔE = -21.3 ± 0.6 kcal/mol

* * *

**CC(=O)O.CC(S)=C=O**
→ CC(=O)O/C(O)=C(/C)S: activation energy 10.0 ± 0.6 kcal/mol, ΔE = -10.8 ± 0.6 kcal/mol  (addition)
→ CC(=O)OC(=O)C(C)S: activation energy 14.6 ± 0.6 kcal/mol, ΔE = -25.2 ± 0.6 kcal/mol  (addition)
→ CC(=S)C(=O)C(C)(O)O: activation energy 30.8 ± 0.6 kcal/mol, ΔE = -2.6 ± 0.6 kcal/mol  (addition)
→ CC(=S)C(=O)OC(C)O: activation energy 43.9 ± 0.6 kcal/mol, ΔE = -11.5 ± 0.6 kcal/mol  (addition)
→ C=C(O)OC(=O)C(C)S: activation energy 43.9 ± 0.6 kcal/mol, ΔE = -4.1 ± 0.6 kcal/mol  (addition)
→ CC(=O)SC(C)=C=O.O: activation energy 44.2 ± 0.6 kcal/mol, ΔE = 3.0 ± 0.6 kcal/mol
→ C=C(S)C(=O)OC(C)O: activation energy 50.7 ± 0.6 kcal/mol, ΔE = -10.1 ± 0.6 kcal/mol  (addition)

* * *

**CO.O=C=CCC1CC1**
→ CO/C(O)=C/CC1CC1: activation energy 30.2 ± 0.4 kcal/mol, ΔE = -16.4 ± 0.4 kcal/mol  (addition)
→ COC(=O)CCC1CC1: activation energy 34.9 ± 0.4 kcal/mol, ΔE = -42.5 ± 0.4 kcal/mol  (addition)

* * *

**NC1(N)CCO1**
→ N=C(N)CCO: activation energy 28.0 ± 0.4 kcal/mol, ΔE = -16.1 ± 0.4 kcal/mol
→ C=C.NC(N)=O: activation energy 51.2 ± 0.4 kcal/mol, ΔE = -14.4 ± 0.4 kcal/mol  (retro-[2+2] cycloaddition)

* * *

**O=C1ONC[C@@H](F)[C@H]1Cl**
→ N=C[C@@H](F)[C@@H](Cl)C(=O)O: activation energy 58.5 ± 0.7 kcal/mol, ΔE = -32.4 ± 0.6 kcal/mol
→ F.O=C1ONC=CC1Cl: activation energy 65.2 ± 0.6 kcal/mol, ΔE = 9.8 ± 0.6 kcal/mol  (loss of hydrogen fluoride)
→ O[C@]12ON1C[C@@H](F)[C@H]2Cl: activation energy 69.8 ± 0.6 kcal/mol, ΔE = 17.2 ± 0.6 kcal/mol
→ N[C@H]1OC(=O)[C@H](Cl)[C@@H]1F: activation energy 71.0 ± 0.7 kcal/mol, ΔE = -40.6 ± 0.6 kcal/mol
→ OC1=C(Cl)C(F)CNO1: activation energy 75.9 ± 0.7 kcal/mol, ΔE = 13.3 ± 0.6 kcal/mol  ([1,3] hydrogen shift)
→ C=NOC(=O)C(Cl)CF: activation energy 87.9 ± 2.1 kcal/mol, ΔE = 7.8 ± 0.6 kcal/mol

* * *

**CNC1(C=O)OCCCO1**
→ C/N=C(/C=O)OCCCO: activation energy 55.1 ± 0.7 kcal/mol, ΔE = 10.5 ± 0.7 kcal/mol
→ C/N=C(\C=O)OCCCO: activation energy 56.1 ± 0.7 kcal/mol, ΔE = 5.4 ± 0.7 kcal/mol
→ CN=C1OCCCO1.[C-]#[O+].[H][H]: activation energy 69.2 ± 0.7 kcal/mol, ΔE = 27.8 ± 0.7 kcal/mol
→ C=CCOC(O)(C=O)NC: activation energy 83.9 ± 0.7 kcal/mol, ΔE = 12.5 ± 0.7 kcal/mol


Lowest calculated barriers found (gas phase, no zero-point energy; reactants and products apart; from a machine-learned potential, ±0.02 eV)

Reactions of CN.CN(C)CC=C=O
  CN.CN(C)CC#CO   energy change +1.36 eV, Ea = 1.53 eV
  CN(C)CCC(=O)CN   energy change -1.33 eV, Ea = 2.66 eV

Reactions of C=C(C)NC(C)N
  CC(C)=N.CC=N   energy change +0.57 eV, Ea = 1.98 eV
  C=C(C)[N-]C(C)[NH3+]   energy change +1.99 eV, Ea = 2.20 eV
  C=C(C)/N=C/C.N   energy change +0.61 eV, Ea = 2.48 eV
  CC(C)=NC(C)N   energy change -0.04 eV, Ea = 3.01 eV
  C=CNC(=C)C.N   energy change +0.75 eV, Ea = 3.19 eV
  C=C([CH2-])[NH2+]C(C)N   energy change +2.53 eV, Ea = 3.41 eV
'''

Request.
One line before this contains "machine-learned potential,". Quote it in full.

Reply.
Lowest calculated barriers found (gas phase, no zero-point energy; reactants and products apart; from a machine-learned potential, ±0.02 eV)

The Ramblings of the Titanium Don

You Get to Practice Kindness Daily

You Get to Practice Kindness Daily Like many things in life, this is a choice. All too often, I encounter stories about the terrible things certain people are doing to other people. They are mean, selfish, unkind, inhumane, and often rather astounding. It makes me wonder when it became acceptable to be rude, discourteous, and otherwise inconsiderate? The when doesn’t really matter. What does matter is that I know that I am capable of acting in a way to turn

Four Hundred Weeks of Pathwalking

Four hundred weeks of Pathwalking – the passage of time can be surreal. Just before the start of 2012, I determined that I needed to write more. One way to do so would be to blog weekly. My blog website, The Ramblings of the Titanium Don, had been up since April of 2010. From time to time I was posting there, but not regularly. Determined to make a New Years’ Action, rather than a flabby, easily disregarded resolution, I chose

Using Attitude Shifters for Positivity

Creating and Using Attitude Shifters for Positivity When you use mindfulness to consciously create your reality, positivity can be a real game-changer. Positive thinking is not everything. You cannot just think positive and change your life. There needs to also be feeling and action to create change. However, having a positive attitude will help. This is because like attracts like – consciousness creates reality. Therefore, if you think this is stupid, impossible, and cannot be done – that’s probably your

Getting into Your Element

Getting into your element involves finding and entering a positive place to recharge your mind, body, and spirit. Everyone has a place or places that they like to go to in order to reset. I am not talking about taking a trip or vacation, or even a huge amount of time. No, this is all about discovering your element and spending time there. What is an element? For me, my element tends to be the outdoors. I love hiking, the

You Will Walk More Than One Path

You Will Walk More Than One Path Though it may seem daunting, this is a really good thing. When you are working with conscious reality creation and choosing a path for your life, it is important to recognize that there is not just more than one path, but that you will choose different paths at different times. But this is a very good thing. Why? Because what you desire for your life in your twenties is not going to be

Who Controls Your Fate?

You are not a victim of fate. Just because you were born into a certain circumstance, raised in a given environment, got the education that you did, and hold the job you hold, you are not trapped. Fate is not written in stone. You have the power to change your fate. People tend to want to believe in fate because it means that they have a purpose. Fate means there has to be a reason, and purpose, to living your

What is Your Why?

This post contains affiliate banner links. For more info, see my disclosures.   Why do you desire the things you desire? When you were a child, you believed you could do anything. Hell, you may even have believed that you could fly. You were open and eager and ready to explore and experience all the amazingness that life could offer you. Then, when you started school, depending on your experience, you either found even more paths to explore, and/or you

Who Should You Prove Yourself To?

This post contains affiliate banner links. For more info, see my disclosures.   You are worthy. You are deserving. There is nothing you have to do to prove yourself to anyone. It’s all-too-easy to get caught up in living up to the expectations of others, real and imagined. You want to be a good friend, lover, parent, sibling, child, human being, etc. Then, looking at the actions of others and seeing both good and bad, you hold yourself up to

Speaking Your Truth

This post contains affiliate banner links. For more info, see my disclosures.   Speaking your truth is an incredible source of positivity. A lot of people may find this hard to believe, but that makes it no less true. When you speak your truth, you open yourself up because you are being your most true, genuine self. While it can be scary to show the world who you are by speaking your truth, it is unbelievably freeing. This is because

Most Decisions Are Not Permanent

This post contains affiliate banner links. For more info, see my disclosures.   Few decisions that we make are truly permanent. I know that, for me at least, on more than one occasion I either made no choice, procrastinated about, or did not fully commit to a decision.  Why?  Because what if I made the wrong one? This is why recognizing that few decisions we make are truly permanent is so important to really living our lives. No matter how